An interesting topological space with $4$ elements

Quoting the actual answer compiled by the asker from comments to remove the question from unanswered pool.

According to Miha's comment below (which is an answer), $X$ is called the pseudocircle, and the definite source for the general phenomenon is:

Singular homology groups and homotopy groups of finite topological spaces, by Michael C. McCord, Duke Math. J., 33(1966), 465-474, doi:10.1215/S0012-7094-66-03352-7.

The pseudocircle already appeared a couple of times on math.SE, for example in question/56500.

The natural relationship between $S^1$ and $X$ arises as follows. Consider $X$ as a preordered set in its specialization order: explicitly, the order is $\eta,\eta'\leq x,x'$ (or the reverse of that depending on your conventions). We can then take the nerve $N(X)$: explicitly, $N(X)$ is a simplicial set in which an $n$-simplex is an order-preserving map $[n]\to X$. The nondegenerate simplices are the injective order-preserving maps, i.e. the chains in the poset $X$. There are four nondegenerate $0$-simplices (the $4$ points of $x$) and $4$ nondegenerate $1$-chains (the $4$ chains in $X$ of size $2$), which connect the points of $X$ cyclically: $\eta\leq x$, then $x\geq \eta'$, then $\eta'\leq x'$, then $x'\geq \eta'$.

Pasted in at this point: a table of results
Calculated reactions, lowest barriers found (gas phase, no zero-point energy; relative to separate molecules; ±0.9 kcal/mol)

C=NCC#CN.N/C(S)=C1\CO1

| product | reaction energy (kcal/mol) | barrier (kcal/mol) |
|---|---|---|
| C=NC/C(=C\N)C1(C(N)=S)CO1 | -75.8 | 24.4 |

This means that the geometric realization $|N(X)|$ is homeomorphic to a circle (it's just a cyclic graph with 4 vertices). Moreover, there is a canonical continuous map $p:|N(X)|\to X$, which sends a point that is in the interior of a nondegenerate simplex $\sigma$ (i.e., a chain in $X$) to its least element in $X$. Explicitly, this maps the four vertices of $|N(X)|$ to the corresponding points of $X$, and the interiors of the edges to either $\eta$ or $\eta'$ depending on which of the two they have as a vertex.

Now for the magical fact: this canonical map $p:|N(X)|\to X$ is a weak homotopy equivalence, so $X$ is weak homotopy equivalent to $S^1$. And even more magically, this generalizes. In particular, McCord proved the following results in his paper Singular homology groups and homotopy groups of finite topological spaces:

Pasted in at this point: a table of results
<<<
Calculated start, saddle point and product (gas phase, electronic energies; machine-learned potential, ±0.02 eV)

C=C1NCC1(Br)C=S → C=NC(=C)/C(Br)=C\S

14
reactant, positions in Å
C 0.89 1.79 0.64
C 0.32 0.60 0.59
N 0.36 -0.53 1.44
C -0.38 -1.37 0.48
C -0.60 -0.10 -0.38
Br -2.44 0.56 -0.33
C -0.26 -0.24 -1.83
S 0.97 0.45 -2.60
H 1.56 2.06 1.44
H 0.70 2.52 -0.14
H 1.25 -0.85 1.80
H -1.28 -1.83 0.89
H 0.23 -2.11 -0.04
H -0.94 -0.91 -2.36

14
transition state, 1.32 eV above the reactant
C -0.32 -2.11 0.01
C -0.01 -0.82 0.01
N 1.26 -0.28 -0.43
C 0.88 0.72 -1.23
C -0.85 0.38 0.25
Br -2.69 0.24 -0.16
C -0.46 1.38 1.15
S 0.91 1.36 2.10
H 0.41 -2.85 -0.27
H -1.31 -2.43 0.30
H 1.85 -0.01 0.36
H 1.49 1.62 -1.29
H 0.17 0.50 -2.01
H -1.12 2.24 1.20

14
product, -0.31 eV relative to the reactant
C -0.60 -1.70 -0.66
C -0.21 -0.53 -0.13
N 1.14 -0.10 -0.26
C 1.62 -0.02 -1.43
C -1.07 0.36 0.66
Br -2.94 0.08 0.43
C -0.74 1.34 1.52
S 0.81 1.89 2.11
H 0.12 -2.32 -1.18
H -1.61 -2.06 -0.54
H 1.55 1.04 1.38
H 2.65 0.27 -1.56
H 1.02 -0.22 -2.32
H -1.55 1.88 1.99

Bond lengths, start to saddle to product (Å; atoms in order): N3-H11 1.01, 1.02, 2.04; C4-C5 1.55, 2.31, 3.42; S8-H11 4.60, 2.41, 1.34


C=C(C)/C([SiH3])=N/O → C=C(C)C#N.O[SiH3]

16
reactant, positions in Å
C 1.58 -0.70 -1.04
C 0.27 -0.58 -0.78
C -0.76 -1.31 -1.60
C -0.22 0.27 0.32
Si 0.84 1.34 1.48
N -1.50 0.27 0.48
O -1.86 1.10 1.54
H 2.33 -0.19 -0.46
H 1.92 -1.33 -1.85
H -0.27 -1.88 -2.38
H -1.34 -1.98 -0.97
H -1.46 -0.61 -2.05
H 2.26 1.21 1.13
H 0.44 2.75 1.33
H 0.65 0.89 2.87
H -2.81 1.01 1.58

16
transition state, 1.19 eV above the reactant
C 1.60 -0.73 -0.99
C 0.27 -0.73 -0.86
C -0.63 -1.70 -1.58
C -0.33 0.27 0.02
Si 0.32 1.49 1.54
N -1.56 0.47 0.07
O -1.47 1.76 1.16
H 2.21 -0.01 -0.46
H 2.10 -1.43 -1.65
H -0.06 -2.36 -2.22
H -1.18 -2.30 -0.86
H -1.37 -1.16 -2.17
H 1.52 1.98 0.82
H 0.15 2.61 2.52
H 0.61 0.34 2.41
H -2.12 1.75 1.88

16
product, -2.46 eV relative to the reactant
C 1.33 -0.67 -1.21
C 0.04 -1.01 -1.26
C -0.53 -2.12 -2.10
C -0.89 -0.27 -0.45
Si 0.36 2.07 2.44
N -1.65 0.32 0.19
O -1.20 2.45 2.16
H 1.68 0.13 -0.59
H 2.05 -1.21 -1.81
H 0.26 -2.59 -2.67
H -1.01 -2.87 -1.47
H -1.29 -1.73 -2.78
H 1.16 2.00 1.19
H 0.91 3.13 3.30
H 0.51 0.76 3.12
H -1.67 1.85 1.57

Changing bonds at start, saddle and product (Å; atoms numbered as listed): C4-Si5 1.90, 2.05, 3.92; N6-O7 1.40, 1.70, 2.93; Si5-O7 2.71, 1.85, 1.63
>>>
Back to the article.

Theorem: Let $P$ be any preordered set, considered as a topological space by letting the open sets be the downward closed sets (i.e., the finest topology with $P$ as its specialization order). Then the natural map $|N(P)|\to P$ constructed as above is a weak homotopy equivalence.

Corollary: Let $X$ be any finite topological space and equip it with its specialization order. Then the natural map $|N(X)|\to X$ is a weak homotopy equivalence.

Proof: A topology on a finite set is determined by its specialization order, so the topology on $X$ is the same as the topology induced by the specialization order as in the Theorem.

Corollary: Every finite CW-complex is weak homotopy equivalent to a finite topological space.

Proof: Let $X$ be a finite CW-complex. Then $X$ is homotopy equivalent to the geometric realization of some finite simplicial complex $Y$. Let $P$ be the poset of faces of $Y$, ordered by inclusion. Then $N(P)$ is just the barycentric subdivision of $Y$, and in particular there is a natural homeomorphism $|N(P)|\to |Y|$. Thus by the Theorem, $X$ is weak homotopy equivalent to $P$.

Note in particular that these results show that the relationship between your space $X$ and $S^1$ is "one-sided": $S^1$ is naturally associated to $X$, but $X$ is not naturally associated to $S^1$. Indeed, there are many different "finite models" of $S^1$; for instance, the poset of faces in any triangulation of $S^1$ is a "finite model" of $S^1$ as in the proof of the second Corollary.